It took me a solid two-and-a-half months, but I finally finished reading Giovanni Boccaccio's "The Decameron." This was a collection of short stories from the early-to-mid 1300's. The premise is that ten wealthy folks, seven women and three men, go to a resort with their staff to get away from the Black Death for a little while. The book takes place over a little bit more than two weeks - the title alludes to each of the ten folks telling a short story on each of ten days. The group does take off Fridays and weekends, though, from this exercise. Mostly they were just passing time and visiting, but the premise works well and lays the groundwork for a hundred short stories embracing around five hundred characters throughout the book.

I read a gorgeous copy that was part of Easton Press' hundred greatest books series. It was actually - true story - the last of the hundred books for me to receive and the last of the hundred books for me to read. There were tons of illustrations throughout.

Boccaccio was an ardent admirer of Dantes and, I understand, wrote a biography about him and helped get Dante's principal work of "The Divine Comedy" to be known as 'divine.' I saw some comparisons online as I was reading "The Decameron" of parallels between the book and "The Divine Comedy." I think that is a bit of a stretch though...sure the Black Death could be characterized as 'hell' in some ways, but, ultimately, Dante's work is a walkthrough of the afterlife from a Christian perspective submerged in insight about the overall human experience. That's a dastardly oversimplification but am just noting to make my own comparison. "The Decameron," which I've seen referred to as 'The Human Comedy' doesn't have a similar arc. There are enriching stories interlaced with tragic ones throughout the tome. That's not a bad thing, at all. Indeed, I think it is a positive thing for a collection of short stories. But it does contrast with Dante's work in that regard pretty markedly.

A couple of the hundred stories were censured out of early publications of "The Decameron." One of them, which was about a monk taking advantage of a minor under a pretense of religious fulfillment, was disturbing in my view even by today's standards. In the book, the rest of the group found it humorous. There were a number of other stories that were disturbing as well, though perhaps not in the same ways, which, therefore, didn't lead to censorship. "The Decameron" has way too much domestic violence in it for my tastes, for one thing. I don't know how its prevalence in its contemporary society of the 1300s compared with its prevalence in the book, but I don't personally enjoy reading about it.
Boccaccio's prose is well-written and the stories generally unique and engaging. This is truly a great book and would be a contender for the ten best short story collection were it not for some content issues that I am averse to. The bulk of the translation I read was quite old, though, dating from the early 1600s. I couldn't help but wonder how people in the 1300s actually spoke. Quotes are presented in the same voice as the prose...did people have that much formality in how they spoke at the time? Or was there a writing voice that was culturally acceptable and expected, which contrasted with a spoken voice, which would therefore not be documented in the literature of the time or perhaps not at all? I'm sure there are scholars that know the answer to that question, but it struck me as I read that I was unsure about that and admittedly curious how they really spoke, if it differed at all from this presentation.

(numbers from a calculation from elsewhere)
/*
Computed activation energies (gas phase, electronic energies; relative to separate molecules; machine-learned potential, ±3 kJ/mol)

# CC1(N2OO2)CO1.CCP(Cl)SN
1. CC1(N=O)CO1.CCP(=O)(Cl)SN; barrier 22 kJ/mol

* * *

# C/C=N\C(F)C(C)(O)O
1. C/C=N\[C@@H]1O[C@]1(C)O.F; barrier 135 kJ/mol  (loss of hydrogen fluoride)
2. C[C@@H]1N[C@@H](F)[C@](C)(O)O1; barrier 180 kJ/mol
3. C/C=N\C(F)C(C)=O.O; barrier 188 kJ/mol  (loss of water)
4. C=C(O)O.CC/N=C\F; barrier 276 kJ/mol
5. C/C=N\C(F)=C(\C)O.O; barrier 282 kJ/mol  (loss of water)
*/
The page goes on here.

My autocorrect "AI" is going to make this arduous for me, but I'd like to share a randomly selected paragraph from the book to show how my copy was written and translated.
Much did shee pitty her Husbands perplexity, devising by what good and warrantable meanes she might make knowne her innocency to him; wherein her place and authority did greatly sted her, and she wrought with divers gallant Merchants of Geneway that then remained in Alexandria, and by vertue of the Soldans friendly letters beside, to bring him thither upon an especiall occasion. Come he did, albeit in poore and meane order, which soone was better altered by her appointment, and he verie honourably (though in private) entertained by divers of her woorthie friends, till time did favour what she further intended.
It's readable but requires some deliberation and care while going through it. "The Decameron" isn't a quick and easy read and obviously did not prove so to me. But I enjoyed the heck out of it, to be honest.
This brings me to yet another observation, though. Although there were ten storytellers, there was little to distinguish them besides their names. The voice of the stories and, to tell the truth, of the storytellers themselves didn't appear to vary. Neither did the content or themes of the stories. I can't help but consider Chaucer's magnificent "The Canterbury Tales" written some fifty or so years later, which, incomplete though it may be, the stories included were more carefully linked to the storytellers. In "The Canterbury Tales," storytellers weren't just vessels to tell stories, but actual characters that had stories to tell. That book made my ten greatest short story compilations list as a result. It adds another dimension of what to think about as one makes one's way through reading it. It's more fun.
I recommend "The Decameron" to anyone who likes literature from the fourteenth century. It has an abundance of different stories, and, as noted above, it is engaging, and almost all of the stories are individually worth reading on their own. It was an ambitious work for Boccaccio, and he pulled it off adroitly. I can't help but wonder how long it actually took him to write this much content at this level of quality. Good times, though....good times...